Reactions found by calculation (gas phase, electronic energies; products apart; closed-shell steps only; from a machine-learned potential)

reactant: CCC(CC)([OH:1])[C:2](OC)=[O:3]
product: CCC1(CC)[O:1][C:2]1(OC)[OH:3]
bonds: broken O1–H4; formed O1–C2, O3–H4
barrier: 55.2 ± 0.4 kcal/mol
reaction energy: 32.4 ± 0.4 kcal/mol

reactant: CC[C:1](CC)([OH:2])[C:3](=O)[O:4]C
product: CC[C:1](CC)=[O:2].C[OH:4].[O+]#[C-:3]
bonds: broken C1–C3, O2–H5, C3–O4; formed O4–H5
barrier: 58.3 ± 0.4 kcal/mol
reaction energy: 29.2 ± 0.4 kcal/mol

reactant: CC[C:1]([OH:2])([CH2:3]C)[C:4](=O)[O:5]C
product: CC[C:1](=[O:2])[C:4](=O)[CH2:3]C.C[OH:5]
bonds: broken C1–C3, O2–H6, C4–O5; formed C3–C4, O5–H6
barrier: 67.2 ± 0.4 kcal/mol
reaction energy: 27.2 ± 0.4 kcal/mol

reactant: CC[C:3](O)(C(OC)=[O:4])[CH2:2][CH3:1]
product: CC/[C:3](O)=C(/OC)[OH:4].[CH2:1]=[CH2:2]
bonds: broken C1–H5, C2–C3; formed O4–H5
barrier: 71.1 ± 0.4 kcal/mol
reaction energy: 57.1 ± 0.4 kcal/mol

reactant: CCC(O)(C[CH3:1])C(=O)[O:2][CH3:3]
product: CCC(O)(C[CH2:1][CH3:3])C(=O)[OH:2]
bonds: broken C1–H4, O2–C3; formed C1–C3, O2–H4
barrier: 95.7 ± 0.4 kcal/mol
reaction energy: -9.5 ± 0.4 kcal/mol

reactant: CC[C:2](C(=O)OC)([CH2:1]C)[OH:3]
product: CC[C:2](C(=O)OC)=[O:3].C[CH3:1]
bonds: broken C1–C2, O3–H4; formed C1–H4
barrier: 95.8 ± 0.4 kcal/mol
reaction energy: 17.7 ± 0.4 kcal/mol


reactant: C[C@@:1]1(C[C@H]2O[C@@H]2O)C(Br)=C[NH:2]1
product: C/[C:1](C[C@H]1O[C@@H]1O)=C(/Br)C=[NH:2]
bonds: broken C1–N2
barrier: 33.2 ± 0.8 kcal/mol
reaction energy: -15.8 ± 0.8 kcal/mol

reactant: C[C@]1(C[C@H]2[O:1][C@@H:2]2[OH:3])NC=C1Br
product: C[C@]1(C[C@@H]([OH:1])[CH:2]=[O:3])NC=C1Br
bonds: broken O1–C2, O3–H4; formed O1–H4
barrier: 42.1 ± 0.8 kcal/mol
reaction energy: -17.1 ± 0.8 kcal/mol

reactant: C[C@]1(C[C@H:1]2[O:2][C@@H:3]2[OH:4])NC=C1Br
product: C[C@]1(C[C@@H:1]([CH:3]=[O:2])[OH:4])NC=C1Br
bonds: broken C1–O2, C3–O4; formed C1–O4
barrier: 59.2 ± 0.8 kcal/mol
reaction energy: -16.0 ± 0.8 kcal/mol

reactant: C[C@]1(C[C@H:1]2[O:2][C@@H:3]2O)NC=C1Br
product: CC1(C[CH2:1][C:3](O)=[O:2])NC=C1Br
bonds: broken C1–O2, C3–H4; formed C1–H4
barrier: 65.2 ± 2.1 kcal/mol
reaction energy: -40.7 ± 0.8 kcal/mol


reactant: CCC/C(=C(\C)N=[NH:2])[CH3:1]
product: CCCC(/C(C)=N\[NH2:2])=[CH2:1]
bonds: broken C1–H3; formed N2–H3
barrier: 44.9 ± 0.6 kcal/mol
reaction energy: -1.9 ± 0.6 kcal/mol

reactant: C/C([CH2:3][CH2:2][CH3:1])=[C:4](/C)N=N
product: CC(=[CH2:3])[CH:4](C)N=N.[CH2:1]=[CH2:2]
bonds: broken C1–H5, C2–C3; formed C4–H5
barrier: 70.0 ± 0.6 kcal/mol
reaction energy: 30.8 ± 0.6 kcal/mol

reactant: CCC/[C:1](=C(\C)N=[NH:3])[CH3:2]
product: CCC[CH:1]1C(C)=N[NH:3][CH2:2]1
bonds: broken C2–H4; formed C1–H4, C2–N3
barrier: 81.3 ± 0.6 kcal/mol
reaction energy: -17.3 ± 0.6 kcal/mol


reactant: ClC1=C=[CH:1][O:2][CH:3](Br)[NH:4]1
product: Br[CH:3]=[O:2].ClC(C#[CH:1])=[NH:4]
bonds: broken C1–O2, C3–N4
barrier: 19.1 ± 0.6 kcal/mol
reaction energy: -7.2 ± 0.6 kcal/mol

reactant: ClC1=C=CO[CH:1]([Br:2])[NH:3]1
product: ClC1=C=CO[CH:1]=[N:3]1.[BrH:2]
bonds: broken C1–Br2, N3–H4; formed Br2–H4
barrier: 21.9 ± 0.6 kcal/mol
reaction energy: 12.2 ± 0.6 kcal/mol

reactant: ClC1=C=C[O:1][CH:2](Br)N1
product: ClC(=C=C[O-:1])/[NH+]=[CH:2]/Br
bonds: broken O1–C2
barrier: 29.9 ± 0.6 kcal/mol
reaction energy: 19.1 ± 0.6 kcal/mol

reactant: BrC1OC=C=[C:2]([Cl:1])[NH:3]1
product: BrC1OC=C=[C:2]=[N:3]1.[ClH:1]
bonds: broken Cl1–C2, N3–H4; formed Cl1–H4
barrier: 53.6 ± 0.6 kcal/mol
reaction energy: 36.3 ± 0.6 kcal/mol

Count the lines above that hold "CH2".

11

Using the principles of person-centred practice, the team of consultants at Person Centred Training provide solutions to the people we work with that include Engineering, Mining, Petrochemical, Fire and Security Services across Australia to assist in developing positive workplace cultures. Aswell as in assisting building person centred teams that everyone wants to be a part of. Person Centred Training has a rich and proud history of helping organisations of all sizes and industries successfully implement change management, workplace compliance and people-management for over 15 years.

At Person Centred Training, we work together with many reputable organisations, including being a member of the Institute of Advisors, a member of the SAI Global Affiliates Program, and being acertified Genos Emotional Intelligence practitioner. Our staff have undergone training with BSI Group in terms of auditing and compliance in the following areas:

  • ISO 9001: 2015 Quality Assurance
  • Trained as Lead Auditors
  • ISO 45001 WHSE / OHSE Requirements
  • ISO 27001Information Security Requirements
  • ISO 14001 Environmental Requirements
  • ISO 31000 Risk Management Implementation
  • ISO 45003 Psychosocial Risks in the Workplace

Paul is also a registered Lead Auditor for ISO Management Systems


Workplace compliance is essential for the short and long-term survival of any organisation. Our dedicated team at Person Centred Training help you tick all of the boxes, including accreditation to improve opportunities to access funding, to improve success with tender submission compliance and application preparation for internationally recognised ISO standards for Quality Management Systems (QMS). We offer consulting and guidance to steer your business towards compliance success. Compliance in an organisational context is the act of complying with the rules, regulations, or standards relevant to your business and industry. In business, compliance is essential. With a compliance program in place, organisations have processes in place to avoid negative exposure, lawsuits, improve their bottomline and retain staff.

Organisational compliance covers both internal policies and procedures, as well as Federal and State legislation. Enforcing compliance helps organisations prevent and detect violations of rules, which protects the organisation from fines and lawsuits. The compliance process should be ongoing and continuously monitored as a part of the Quality Management System and Continuous Improvement Process. In corporate and organisational management, compliance is the process of ensuring an organisation and its employees follow applicable Legislation, Regulations, Acts, Standards, and ethical practices. In addition to following internal policies, compliance also means being consistent with both State and Federal Legislation.

Reasons for encouraging organisational compliance;

  • Reducing the potential for Legal challenges or complications
  • Improves operational efficiency and safety, promoting a safer workplace Improves public relation sand company image
  • Improves employee engagement, retention and corporate culture
  • Helps to realise a company’s mission statement
  • Fosters and develops the trust of customers (existing and potential)

ISO Standards are primarily customer focused and provide a framework to demonstrate to your customers, that you care and are committed not only to quality in your products and services, but also in the way that you deliver those products and services. The ISO Standards also provide a framework for your streamlining and improving your processes and the efficiency of your system sand processes, thus improving your customer outcome.